~~~
[R]C(=C)COC=CBr ([3,3] sigmatropic shift): calculated barriers for 6 substituents R (electronic energies, gas phase; lowest routes found; ±0.7 kcal/mol)

R = aminomethyl: C=C(CN)CO/C=C/Br → C=C(CN)CC(Br)C=O

R,barrier / kcal/mol,reaction energy / kcal/mol
cyclopropyl,29,-20
H,30,-20
dihydroxyboryl,29,-19
silyl,29,-19
methoxycarbonyl,26,-21
aminomethyl,34,-20
~~~

Keep only the lines above with "routes".

[R]C(=C)COC=CBr ([3,3] sigmatropic shift): calculated barriers for 6 substituents R (electronic energies, gas phase; lowest routes found; ±0.7 kcal/mol)

Thursday, August 26, 2010

My Next Book is on My Mind Today

Yesterday, Celeste asked about my new novel after I told her I worked on it between classes. Then, today, when I talked to my sister, Barbara, she asked about the new book. So, I've been thinking about it a lot lately.

I told them both about the new publishing company looking for manuscripts ready to go for 2011. The neat thing about Harbourlight Books is that they are affiliated with White Rose Publishing, the company that almost published Where Love Once Lived, until they discovered it wasn't really a romance and all they publish are Christian romance.

Harbourlight Books, on the other hand, will publish only Christian fiction books that are NOT romance. So, my thinking is that both my novel will be a perfect match for Harbourlight.

All I need to do to finish Vengeance In Mine is write two more scenes, scenes I've already outlined, and then edit the whole book for the upteenth time and the manuscript will be ready. All the publisher wants initially is a synopsis and the first chapter, but they want to know that the book is complete. If they like the synopsis and first chapter and ask for the whole thing, I want to be prepared.

It's not that I'm unhappy with the approach I'm using for Where Love Once Lived, that is, using CreateSpace and the print on demand method, but it would certainly simplify everything to have a publisher take care of the details.

Besides, I love what White Rose is producing and I think Harbourlight will be under the same management. White Rose produces great covers and ebooks. They have an appealing website, dedicated writers, and supportive editors. It would be fun to be part of the group.

My thought is that if Harbourlight contracts my new book, and if the sales of the current book are satisfactory, they may want to publish it as well.

What do you think?


  1. Sid,

    Why is it I just found out about you blogger??

  2. Don't know, Don. It was in all the news.

  3. E-Mail from Brian:

    I think that you have nothing to lose. It would certainly be an advantage to have a publisher that would take care of all the details. I would submit to them and let them make you a proposal. I would just be sure of the following:

    • That they pay you a high enough royalty percentage to make it worthwhile.
    • That they give you a reasonable number of free books for your own distribution to friends and family.
    • That they have, and will use, a marketing strategy that will get the book into retail channels.

    Let me know how you make out.

  4. E-Mail from Peg:

    If you have no legal entanglements with CreateSpace, it sounds like a good idea to me to have both books under the same publisher. Or perhaps - if all goes well - you might want to wait until "Vengeance Is Mine" comes out and see how they well they promote, etc. It's great that you are so close to having it finished. That takes perseverance what with everything else going on in your life! Cheers, and good luck, Peg

  5. E-Mail from Betty:

    awesome...had no idea you were that far along on next one...know i will enjoy as much as where love once go big guy..
